Endres v. Grove , 34 N.J. Super. 146 ( 1955 )

  • 34 N.J. Super. 146 (1955)
    111 A.2d 638


    Superior Court of New Jersey, Chancery Division.

    Decided February 9, 1955.

    *147 Mr. Joseph A. Citta (Mr. Jerome J. Doherty, of counsel), attorney for the plaintiff.

    No appearance for the defendant.


    Plaintiff sues for annulment of the ceremonial marriage into which she entered with the defendant March 31, 1951 on the ground that he was then the husband of one Marion Grove by a prior marriage not then dissolved, and that plaintiff was ignorant of that fact at the time.

    The defendant did in fact contract a ceremonial marriage with Marion A. Grove May 26, 1945 which subsisted until it was terminated by a judgment of divorce at the instance of the wife for desertion. The judgment nisi was entered April 30, 1952 and the final judgment on July 31, 1952. The action was instituted December 28, 1951. There were two children of this marriage and one of defendant's union with plaintiff, the latter born in August, 1951.

    *148 Plaintiff cohabited with defendant continuously until February, 1953, when she says she left him because of his cruel and abusive treatment of her. The complaint in the present action was filed November 1, 1954.

    The question posed upon the completion of the proofs is as to whether the equitable doctrine of unclean hands requires the disallowance of the relief here sought, either because of plaintiff's knowledge relative to defendant's marital antecedents at the time of the marriage here sought to be adjudged null, or on the basis of her continued cohabitation with him for sixteen months after admittedly learning of his disqualification for marriage.

    Plaintiff asserts she had no actual guilty knowledge when she married defendant and that her cohabitation with him after learning the facts was motivated by defendant's promise to remarry her when he should obtain a final decree of divorce and by her solicitude for the welfare of her child. I have concluded that these purported grounds for avoidance of the application of the rule of unclean hands to her cause are not well founded either in fact or in law.

    Whatever may be thought of the varying concepts of public policy, prior to 1923, as to the withholding of a judgment declaring the nullity of a marriage void ab initio, in circumstances like these, Davis v. Green, 91 N.J. Eq. 17, 19 (Ch. 1919), Freda v. Bergman, 77 N.J. Eq. 46, 48-50 (Ch. 1910), the rule is now firmly established that relief will not be granted where the claimant is shown to have known of the impediment when he entered into the marriage sought to be adjudged void. Tyll v. Keller, 94 N.J. Eq. 426 (E. & A. 1923); Smith v. Hrzich, 1 N.J. 1 (1948).

    Both logic and the apparent trend of the authorities lead to the same result where the complaining party, though innocent at the outset, continues to cohabit with the defendant after learning of the illegality of the relationship. See Ancrum v. Ancrum, 9 N.J. Misc. 795 (Ch. 1931); Keller v. Linsenmyer, 101 N.J. Eq. 664 (Ch. 1927). The rule was restated that broadly by the Appellate Division of this court in Dacunzo v. Edgye, 33 N.J. Super. 504, where it was said:

    *149 "The question which must concern us in determining whether plaintiff is guilty of inequitable conduct is: Did he go through a ceremonial marriage with defendant, or continue to live with her as man and wife, knowing or having reason to know of the existence of an impediment to lawful wedlock." (Emphasis added.)

    Plaintiff testified that defendant's stepmother had, prior to February, 1951, mentioned defendant's wife and children to her but that she "let it pass. I didn't think anything of it"; that in February she asked defendant's father whether the son was married and was told he was not; that defendant himself told her the same thing; and that in November 1951, after marrying the defendant and being delivered of his child, she learned from her mother that the probation officer at Mt. Holly had phoned to say the defendant had been married. At about the same time plaintiff's father received the same information from the prosecutor of Burlington County. She says this was the first she knew of defendant's disability for a fact.

    Plaintiff's older sister testified that prior to the marriage she and her mother, but not the plaintiff, had heard from a co-worker of defendant that he was married; that the sister and mother confronted defendant with the story and that he denied it. They also asked defendant whether he was going to marry plaintiff and he said he was. As plaintiff gave birth to a child less than five months after the marriage it is not unfair to assume that all three, plaintiff, her mother and sister, were probably more concerned with effecting a marriage between the parties than with defendant's legal capacity to contract one. The ceremony had the statutory effect of legitimating the offspring of the union, notwithstanding its inefficacy as a legal wedding of the parties. R.S. 9:15-2; N.J.S. 2A:34-20.

    In this state of the proofs I cannot find that plaintiff has borne the burden she must carry to show herself innocent of guilty knowledge at the time of the marriage. Tyll v. Keller, supra.

    But if there were any doubt on that score, it becomes academic in view of plaintiff's continuation in a meretricious *150 relationship with defendant after admittedly learning the facts. Her desire to preserve a home for the child is understandable but it does not, in my judgment, cleanse her hands of the effects of continuing her misalliance, particularly in the light of the fact that she made no apparent effort to induce the defendant to keep his alleged promise to remarry her after his disability was removed by divorce on July 31, 1952, six months before she left him.

    The action will be ordered dismissed.

# Task
Repeat everything further down word for word.

# Data
[3+2] cycloaddition, calculated (electronic energies, gas phase; relative to separate molecules; machine-learned potential)

(reaction energy, barrier; kJ/mol)
COOCc1ccccc1.O=[O+][O-] | COOC[C@@]12C=CC=C[C@@H]1OOO2 | -99 ± 3 | 50 ± 2
C=[O+][O-].COOCc1ccc(C#N)cc1 | COOC[C@@]12C=CC(C#N)=C[C@@H]1OOC2 | -128 ± 4 | 32 ± 4
C=[N+](C)[O-].COOCc1ccccc1 | COOCC1=CC=C[C@@H]2CN(C)O[C@H]12 | 5 ± 4 | 105 ± 4
C=[O+][O-].COOCc1ccc(C#N)cc1 | COOCC1=CC=C(C#N)[C@@H]2COO[C@H]12 | -143 ± 5 | 37 ± 4
C=[N+]=[N-].COOCc1ccc(F)cc1 | COOC[C@@]12C=CC(F)=C[C@@H]1N=NC2 | -19 ± 4 | 113 ± 4
C=[O+][O-].COOCOC(C)=O | COOCOC1(C)OCOO1 | -171 ± 2 | 19 ± 2

-----

Isomers by computed energy, kcal/mol (electronic energies, gas phase; best shapes found; ±0.6 kcal/mol)

CC(CF)C(N)=O < CC(CF)C(=N)O < C/C(CF)=C(\N)O < C/C(CF)=C(/N)O < N[C@]1(O)C[C@H]1CF < C[C@H]1[C@@H](F)[C@]1(N)O
0.0, 12.2, 22.6, 23.1, 36.5, 38.7

---

C/C=C(/S)CC(=O)C(C)O < C=C(OC(=S)CC)C(C)O < C=C(O/C(S)=C\C)C(C)O < C/C=C(/S)O[C@]1(C)O[C@H]1C
0.0, 8.5, 20.4, 26.0

---

OCC1=C[SiH2]C(NO)CS1 < OC/C=C1/ONC(CS)[SiH2]1 < OCC#C[SiH2]C(CS)NO < ONC(CS)[SiH2]/C=C1\CO1
0.0, 14.3, 26.7, 36.0

---

Cc1[nH]cc(Cl)c1F < CC1=NCC(Cl)=C1F < C=C1NCC(Cl)=C1F < C=NC(=C)/C(F)=C/Cl < F[C@]12[C]NC[C@@]1(Cl)C2 < [CH-]=C1[NH2+]CC(Cl)=C1F
0.0, 7.7, 16.6, 33.0, 57.5, 84.3

-----

Easiest reactions found, calculated (electronic energies, gas phase; reactants and products apart; closed-shell steps only)

# NC(CF)NS

| product | barrier (kcal/mol) | reaction energy (kcal/mol) | kind |
|---|---|---|---|
| FC/C=N/S.N | 56 ± 1 | 14 ± 1 | loss of ammonia |
| C=C(N)NS.F | 69 ± 1 | 7 ± 1 | loss of hydrogen fluoride |
| NNC(S)CF | 84 ± 1 | 13 ± 1 |  |
| CF.N/C=N\S | 85 ± 1 | 11 ± 1 | loss of fluoromethane |
| N/C(CF)=N\S.[H][H] | 94 ± 1 | 19 ± 1 | loss of hydrogen |

# Cc1[nH]s[pH]oc1CS

| product | barrier (kcal/mol) | reaction energy (kcal/mol) | kind |
|---|---|---|---|
| CC1=C(CS)O[PH](=S)N1 | 23 ± 2 | -39 ± 1 | [1,2] shift of a group |
| C=c1[nH]s[pH]oc1=C.S | 51 ± 1 | 27 ± 1 | loss of hydrogen sulfide |

# CCCC1(C)C=C1N

| product | barrier (kcal/mol) | reaction energy (kcal/mol) | kind |
|---|---|---|---|
| CCC/C(C)=C/[C]N | 26 ± 1 | -2 ± 1 | ring opening |
| CCCC(C)C=C=N | 75 ± 1 | -24 ± 1 |  |
| C.CCCC1=CC1=N | 81 ± 1 | 16 ± 1 | loss of methane |

# CCC(N=O)(OCF)[SiH2]C

| product | barrier (kcal/mol) | reaction energy (kcal/mol) | kind |
|---|---|---|---|
| CCC1(OCF)[NH+]([O-])[SiH]1C | 44 ± 1 | 18 ± 1 |  |
| CC/C(=N/O)[SiH2]C.O=CF | 45 ± 1 | -21 ± 1 |  |
| C=C.C[SiH2]/C(=N\O)OCF | 49 ± 1 | 9 ± 1 | loss of ethylene |

# CC(=C=N)C(C)(Cl)CF

| product | barrier (kcal/mol) | reaction energy (kcal/mol) | kind |
|---|---|---|---|
| C/C(C#N)=C(\C)CF.Cl | 31 ± 1 | -8 ± 1 | loss of hydrogen chloride |
| C/C(C#N)=C(/C)CF.Cl | 33 ± 1 | -8 ± 1 | loss of hydrogen chloride |
| C[C@](Cl)(CF)[C@@]1(C)C=N1 | 67 ± 1 | 17 ± 1 |  |
| C=C(Cl)CF.CC#CN | 70 ± 1 | 39 ± 1 |  |

# C#CC(C)OP.OC(F)N1CC1

| product | barrier (kcal/mol) | reaction energy (kcal/mol) | kind |
|---|---|---|---|
| C[C@H](/C=C/O[C@H](F)N1CC1)OP | 58 ± 1 | -29 ± 1 | addition |

# Answer
[3+2] cycloaddition, calculated (electronic energies, gas phase; relative to separate molecules; machine-learned potential)

(reaction energy, barrier; kJ/mol)
COOCc1ccccc1.O=[O+][O-] | COOC[C@@]12C=CC=C[C@@H]1OOO2 | -99 ± 3 | 50 ± 2
C=[O+][O-].COOCc1ccc(C#N)cc1 | COOC[C@@]12C=CC(C#N)=C[C@@H]1OOC2 | -128 ± 4 | 32 ± 4
C=[N+](C)[O-].COOCc1ccccc1 | COOCC1=CC=C[C@@H]2CN(C)O[C@H]12 | 5 ± 4 | 105 ± 4
C=[O+][O-].COOCc1ccc(C#N)cc1 | COOCC1=CC=C(C#N)[C@@H]2COO[C@H]12 | -143 ± 5 | 37 ± 4
C=[N+]=[N-].COOCc1ccc(F)cc1 | COOC[C@@]12C=CC(F)=C[C@@H]1N=NC2 | -19 ± 4 | 113 ± 4
C=[O+][O-].COOCOC(C)=O | COOCOC1(C)OCOO1 | -171 ± 2 | 19 ± 2

-----

Isomers by computed energy, kcal/mol (electronic energies, gas phase; best shapes found; ±0.6 kcal/mol)

CC(CF)C(N)=O < CC(CF)C(=N)O < C/C(CF)=C(\N)O < C/C(CF)=C(/N)O < N[C@]1(O)C[C@H]1CF < C[C@H]1[C@@H](F)[C@]1(N)O
0.0, 12.2, 22.6, 23.1, 36.5, 38.7

---

C/C=C(/S)CC(=O)C(C)O < C=C(OC(=S)CC)C(C)O < C=C(O/C(S)=C\C)C(C)O < C/C=C(/S)O[C@]1(C)O[C@H]1C
0.0, 8.5, 20.4, 26.0

---

OCC1=C[SiH2]C(NO)CS1 < OC/C=C1/ONC(CS)[SiH2]1 < OCC#C[SiH2]C(CS)NO < ONC(CS)[SiH2]/C=C1\CO1
0.0, 14.3, 26.7, 36.0

---

Cc1[nH]cc(Cl)c1F < CC1=NCC(Cl)=C1F < C=C1NCC(Cl)=C1F < C=NC(=C)/C(F)=C/Cl < F[C@]12[C]NC[C@@]1(Cl)C2 < [CH-]=C1[NH2+]CC(Cl)=C1F
0.0, 7.7, 16.6, 33.0, 57.5, 84.3

-----

Easiest reactions found, calculated (electronic energies, gas phase; reactants and products apart; closed-shell steps only)

# NC(CF)NS

| product | barrier (kcal/mol) | reaction energy (kcal/mol) | kind |
|---|---|---|---|
| FC/C=N/S.N | 56 ± 1 | 14 ± 1 | loss of ammonia |
| C=C(N)NS.F | 69 ± 1 | 7 ± 1 | loss of hydrogen fluoride |
| NNC(S)CF | 84 ± 1 | 13 ± 1 |  |
| CF.N/C=N\S | 85 ± 1 | 11 ± 1 | loss of fluoromethane |
| N/C(CF)=N\S.[H][H] | 94 ± 1 | 19 ± 1 | loss of hydrogen |

# Cc1[nH]s[pH]oc1CS

| product | barrier (kcal/mol) | reaction energy (kcal/mol) | kind |
|---|---|---|---|
| CC1=C(CS)O[PH](=S)N1 | 23 ± 2 | -39 ± 1 | [1,2] shift of a group |
| C=c1[nH]s[pH]oc1=C.S | 51 ± 1 | 27 ± 1 | loss of hydrogen sulfide |

# CCCC1(C)C=C1N

| product | barrier (kcal/mol) | reaction energy (kcal/mol) | kind |
|---|---|---|---|
| CCC/C(C)=C/[C]N | 26 ± 1 | -2 ± 1 | ring opening |
| CCCC(C)C=C=N | 75 ± 1 | -24 ± 1 |  |
| C.CCCC1=CC1=N | 81 ± 1 | 16 ± 1 | loss of methane |

# CCC(N=O)(OCF)[SiH2]C

| product | barrier (kcal/mol) | reaction energy (kcal/mol) | kind |
|---|---|---|---|
| CCC1(OCF)[NH+]([O-])[SiH]1C | 44 ± 1 | 18 ± 1 |  |
| CC/C(=N/O)[SiH2]C.O=CF | 45 ± 1 | -21 ± 1 |  |
| C=C.C[SiH2]/C(=N\O)OCF | 49 ± 1 | 9 ± 1 | loss of ethylene |

# CC(=C=N)C(C)(Cl)CF

| product | barrier (kcal/mol) | reaction energy (kcal/mol) | kind |
|---|---|---|---|
| C/C(C#N)=C(\C)CF.Cl | 31 ± 1 | -8 ± 1 | loss of hydrogen chloride |
| C/C(C#N)=C(/C)CF.Cl | 33 ± 1 | -8 ± 1 | loss of hydrogen chloride |
| C[C@](Cl)(CF)[C@@]1(C)C=N1 | 67 ± 1 | 17 ± 1 |  |
| C=C(Cl)CF.CC#CN | 70 ± 1 | 39 ± 1 |  |

# C#CC(C)OP.OC(F)N1CC1

| product | barrier (kcal/mol) | reaction energy (kcal/mol) | kind |
|---|---|---|---|
| C[C@H](/C=C/O[C@H](F)N1CC1)OP | 58 ± 1 | -29 ± 1 | addition |